So, Mickey Whelan turns up at a club match one afternoon. He falls in with a group of Dublin football stalwarts and surveys the field. The action isn't scintillating – one team better than the other but not making great headway – and at half-time, he sighs that there is a "chasm" between these sides. And off he goes.
His audience nod, unconvinced, but sure enough in the second half, the better team opens up and annihilates their opponents. “You were right, there, Mickey,” they all would have said – except that he was gone.
Just as six years ago, having shown Dublin how it's done as coach in Pat Gilroy's restorative management, he was gone as soon as the Sam Maguire was back in Parnell Park.

On Sunday, the foundations he helped to put in place will be tested to see if they can be further built upon with a fifth All-Ireland in seven years – a rate of success unseen in the city since the first decade of the 20th century.
At 78, he can contemplate a life that continues to engage. Four years ago, he suffered the loss of his wife Irene and his old friend Kevin Heffernan within a few weeks of each other and he mentions both in conversation, but he continues to give lectures in DCU, conduct research and keep an eye on all sorts of developments, academic and sporting.
Evangelistic about coaching methods which emphasise play and learning in conditioned matches; without skipping a beat, for example, he demonstrates how to tackle when discussing football defence.
The past 10 years have seen Whelan’s status as one of the country’s foremost coaching gurus confirmed and set in stone. Bringing his club St Vincent’s to an All-Ireland title in 2008 paved the way for a return to involvement with Dublin.
He is reticent about giving his views on the current team, anxious not to be seen to hand out prescriptions to Jim Gavin with his three All-Ireland titles in four years.
When Gilroy took over and they had weathered a fierce beating by Kerry in the 2009 All-Ireland quarter-finals, the rebuilding began. For Whelan it wasn’t rocket science but a reconfiguring of how the team would operate.
"At that stage we had [Bryan] Cullen as a wing half-forward and Paul Flynn, a phenomenal athlete. Cullen never wasted a ball and both of them were good fielders so that gave us an outlet. We worked on defence so that all of our forwards could defend.
“You can see that now. Our forwards defend and not just by running back. They can tackle without conceding many frees and there’s been a lot done on that by Jim Gavin and his management.
“There are three phases of a game: when the opposition has possession, you need to get it back and when you have the ball you need to create scoring chances. There’s a period in between when the ball’s in transition so you have to try to cut that out – not just defence but forwards as well and they’re all doing that.”
He is slightly impatient with the emphasis on defence that is generally attributed to the team with which he worked, always pointing out that a key score in the 2011 All-Ireland final came from man-of-the-match, wing back Kevin Nolan, who hadn't scored before in championship but who had the football and composure to convert the opportunity created by his overlap.
Soccer influence
For Whelan, there is a strong belief that Dublin play a traditional and distinctive type of football, marrying technique, creativity and a constant work ethic – something he thinks may reflect a soccer influence in the city.
Gavin has always stressed the same theme and mentions Whelan as one of the coaches from whom he learned a lot.
He doesn’t see 2014 as the great epiphany as generally accepted, simply a tweaking of what was already a robust format.
“This Dublin team has met most of the systems. It fell to one of then, against Donegal three years ago, and they simply adjusted it and refined a defensive game with great attacking opportunities.
“There’s no major change. They’re still attacking. They’re still protecting the ball and moving it through. They adjusted and Gavin did this because he wanted to get it done. He could have gone in another direction.
“If an opposing corner back gets the ball he’s not allowed come out 35 or 40 metres and draw a man on to him and then play piggy-in-the-middle. The forward must pressure him and if the corner forward is left behind, the half forward will pick him up and the corner forward has to get out to cover.”
He believes that Dublin have established a platform for sustainable growth. “It’s reached the point where we don’t need a new team; we just need two a year. That was always the case in Kerry.”
He is hopeful about the short term as well as the long-term future.
“In fairness to Gavin and his mentors, they’re all the time coming up with solutions. Each game has to be played on the strengths of the opposition but you have to have a strong philosophy and a way of playing.”
Then, a quick word about the final with a member of staff and a phone call he decides to take, and he is gone. Things to do.

To do.
Give each line further on that contains "C2CN".

Input.
<<<
Calculated reactions, lowest barriers found (gas phase, electronic energies; relative to separate molecules)

Start: CC#CC1=CC1.c1c[nH]cn1
- CC1=C(C2=CC2)[C@@H]2N=C[C@H]1N2: Ea = 31.4 ± 0.8 kcal/mol   reaction energy -9.2 ± 0.8 kcal/mol
- CC1=C=C2C[C@@H]2[C@@H]2N=CN[C@H]12: Ea = 36.5 ± 0.8 kcal/mol   reaction energy -6.4 ± 0.8 kcal/mol
- CC#CC1(C2CN=CN2)C=C1: Ea = 38.9 ± 0.8 kcal/mol   reaction energy -1.9 ± 0.8 kcal/mol
- CC(=C=C1CC1)c1c[nH]cn1: Ea = 54.5 ± 0.8 kcal/mol   reaction energy -40.9 ± 0.8 kcal/mol
- C=C=C(C1=CC1)N1C=CNC1: Ea = 57.3 ± 0.8 kcal/mol   reaction energy 18.2 ± 0.8 kcal/mol

Start: CP(C)C1=CC1.c1c[nH]cn1
- CP(C)[C@@]12C[C@@H]1[C@H]1N=C[C@@H]2N1: Ea = 17.3 ± 0.8 kcal/mol   reaction energy -24.7 ± 0.8 kcal/mol
- CP(C)C1(C2C=NC=N2)CC1: Ea = 37.9 ± 0.8 kcal/mol   reaction energy -29.9 ± 0.8 kcal/mol
- CP(C)C1=C[C@@H]1[C@H]1N=CCN1: Ea = 66.2 ± 0.8 kcal/mol   reaction energy 0.6 ± 0.8 kcal/mol

Start: C1=C(C2CO2)C1.c1c[nH]cn1
- C1=NC=N[C@@H]1C1([C@@H]2CO2)CC1: Ea = 36.6 ± 0.8 kcal/mol   reaction energy -35.0 ± 0.8 kcal/mol
- C1=N[C@@H]([C@@H]2C=C2[C@H]2CO2)CN1: Ea = 37.4 ± 0.8 kcal/mol   reaction energy -5.6 ± 0.8 kcal/mol
- C1=NC=N[C@@H]1C1([C@H]2CO2)CC1: Ea = 39.9 ± 0.8 kcal/mol   reaction energy -34.8 ± 0.8 kcal/mol
- c1cn([C@@H]2C[C@H]2[C@@H]2CO2)cn1: Ea = 45.9 ± 0.8 kcal/mol   reaction energy -46.0 ± 0.8 kcal/mol
- C1=CN([C@@H]2C=C2[C@H]2CO2)CN1: Ea = 48.4 ± 0.8 kcal/mol   reaction energy 14.3 ± 0.8 kcal/mol
- c1cn(C2(C3CO3)CC2)cn1: Ea = 58.2 ± 0.8 kcal/mol   reaction energy -47.3 ± 0.8 kcal/mol

Start: C1=C(c2cccs2)C1.c1c[nH]cn1
- C1=N[C@@H]2N[C@H]1[C@H]1C[C@@]21c1cccs1: Ea = 18.3 ± 0.9 kcal/mol   reaction energy -23.8 ± 0.9 kcal/mol
- C1=N[C@@H]([C@@H]2C=C2c2cccs2)CN1: Ea = 33.5 ± 0.9 kcal/mol   reaction energy -4.7 ± 0.9 kcal/mol
- C1=NC=NC1C1(c2cccs2)CC1: Ea = 37.0 ± 0.9 kcal/mol   reaction energy -30.7 ± 0.9 kcal/mol
- C1=CN(C2C=C2c2cccs2)CN1: Ea = 46.8 ± 0.9 kcal/mol   reaction energy 14.8 ± 0.9 kcal/mol
- C1=C[C@@H]([C@@H]2C=NC=N2)[C@H](C2=CC2)S1: Ea = 57.1 ± 0.9 kcal/mol   reaction energy 15.9 ± 0.9 kcal/mol
- C1=C[C@@H]2C(=C3C[C@H]3[C@@H]3N=CN[C@H]32)S1: Ea = 65.5 ± 2.2 kcal/mol   reaction energy 3.6 ± 0.9 kcal/mol

Start: NCC1=CC1.c1c[nH]cn1
- NCC1(C2C=NC=N2)CC1: Ea = 39.6 ± 0.7 kcal/mol   reaction energy -34.2 ± 0.7 kcal/mol
- NC[C@@H]1C[C@H]1[C@H]1C=NC=N1: Ea = 40.3 ± 0.7 kcal/mol   reaction energy -32.4 ± 0.7 kcal/mol
- NCC1(C2N=CC=N2)CC1: Ea = 43.7 ± 0.7 kcal/mol   reaction energy -35.4 ± 0.7 kcal/mol

Start: NC(=O)C1=CC1.c1c[nH]cn1
- N/C([O-])=C1\CC1n1cc[nH+]c1: Ea = 14.1 ± 0.8 kcal/mol   reaction energy 4.0 ± 0.8 kcal/mol

Start: C=CC(=C)C.FC(F)(F)OC1=CC1
- CC1=CC[C@@H]2C[C@]2(OC(F)(F)F)C1: Ea = 15.1 ± 0.9 kcal/mol   reaction energy -75.3 ± 0.9 kcal/mol
- CC1=CC[C@@]2(OC(F)(F)F)C[C@H]2C1: Ea = 15.5 ± 0.9 kcal/mol   reaction energy -75.3 ± 0.9 kcal/mol

Start: C=CC(=C)C.CC1=CC1
- CC1=CC[C@@H]2C[C@]2(C)C1: Ea = 14.7 ± 0.4 kcal/mol   reaction energy -68.6 ± 0.4 kcal/mol
- CC1=CC[C@@]2(C)C[C@H]2C1: Ea = 14.8 ± 0.4 kcal/mol   reaction energy -68.6 ± 0.4 kcal/mol
- C=C(C)C(C)C1(C)C=C1: Ea = 38.2 ± 0.4 kcal/mol   reaction energy -19.1 ± 0.4 kcal/mol

Start: C=CC(=C)C.O=C(O)CC1=CC1
- CC1=CC[C@@H]2C[C@]2(CC(=O)O)C1: Ea = 15.0 ± 0.5 kcal/mol   reaction energy -70.9 ± 0.5 kcal/mol
- CC1=CC[C@@]2(CC(=O)O)C[C@H]2C1: Ea = 15.2 ± 0.5 kcal/mol   reaction energy -70.5 ± 0.5 kcal/mol
- CC1=CCC(O)(CC2=CC2)OC1: Ea = 40.1 ± 0.5 kcal/mol   reaction energy -9.7 ± 0.5 kcal/mol
>>>

Result.
- CC#CC1(C2CN=CN2)C=C1: Ea = 38.9 ± 0.8 kcal/mol   reaction energy -1.9 ± 0.8 kcal/mol